**Input**
/*
Lowest calculated barriers found (gas phase, no zero-point energy; products apart; closed-shell steps only)

reaction, barrier, reaction energy (kJ/mol)
CC(=O)OC1C=C=NN1 >> CC(=O)O[C@@H]1N[C@@H]1C#N  61 ± 9  -289 ± 9
CC(=O)OC1C=C=NN1 >> CC(=O)OC(=N)CC#N  86 ± 9  -387 ± 9
CC(=O)OC1C=C=NN1 >> C1=CC=NN=1.CC(=O)O  94 ± 9  39 ± 9
O=C(CC(O)[SiH3])C[N+](=O)[O-] >> C=[N+]([O-])OC(=O)CC(O)[SiH3]  206 ± 3  36 ± 3
O=C(CC(O)[SiH3])C[N+](=O)[O-] >> O=C(/C=[N+](/[O-])O)CC(O)[SiH3]  241 ± 3  15 ± 3
O=C(CC(O)[SiH3])C[N+](=O)[O-] >> O=C(/C=[N+](\[O-])O)CC(O)[SiH3]  256 ± 3  39 ± 3
O=C(CC(O)[SiH3])C[N+](=O)[O-] >> O=NOCC(=O)CC(O)[SiH3]  280 ± 3  2 ± 3
CO/N=C1C(C)=C\1NN >> CON=C=C(C)[C]NN  169 ± 3  64 ± 3
CO/N=C1C(C)=C\1NN >> CONC1=C(C)C/1=N\N  201 ± 4  27 ± 3
O=C=C1N=CC(O)CS1 >> O=C1C2SCC(O)=CN12  248 ± 3  55 ± 3
O=C=C1N=CC(O)CS1 >> O=CC1=NC=C(O)CS1  256 ± 3  -55 ± 3
O=C=C1N=CC(O)CS1 >> C=C(O)/C=N\C(S)=C=O  280 ± 9  75 ± 3
O=C=C1N=CC(O)CS1 >> O=C[C@@]12N=C[C@@H](CS1)O2  290 ± 3  -11 ± 3
O=C=C1N=CC(O)CS1 >> O=C(O)C1=NC=CCS1  299 ± 3  -120 ± 3
O=C=C1N=CC(O)CS1 >> C=NC(=C=O)SCC=O  313 ± 9  51 ± 3
O=C=C1N=CC(O)CS1 >> O=C=C1N[C@@H]2O[C@@H]2CS1  321 ± 3  71 ± 3
C/N=C\CC(N)S >> C/N=C\CC([NH3+])[S-]  138 ± 2  90 ± 2
N=CC(=O)[SiH2]CO >> [NH2+]=C/C([O-])=[SiH]\CO  216 ± 3  116 ± 9
N=CC(=O)[SiH2]CO >> O=C1CN[SiH]1CO  244 ± 2  -56 ± 2
N=CC(=O)[SiH2]CO >> N=CC(=O)[SiH]1CO1.[H][H]  266 ± 2  103 ± 2
N=CC(=O)[SiH2]CO >> N=C/C(O)=[SiH]\CO  287 ± 2  115 ± 2
N=CC(=O)[SiH2]CO >> C1O[SiH2]1.N=CC=O  289 ± 2  75 ± 2
N=CC(=O)[SiH2]CO >> N=C=C(O)[SiH2]CO  304 ± 2  77 ± 2
C=C=C(C)O/C(C)=C/C >> CC#CCC(C)C(C)=O  118 ± 2  -100 ± 2
C=C=C(C)O/C(C)=C/C >> C=CC(C)=O.CC#CC  226 ± 2  -2 ± 2
C=C=C(C)O/C(C)=C/C >> C=C=C(C)O.C=C=CC  330 ± 2  122 ± 2
C=CSC1(N[SiH3])CO1 >> C=CSC(=N)CO[SiH3]  57 ± 2  -113 ± 2
C=CSC1(N[SiH3])CO1 >> C=CS/C(CO)=N\[SiH3]  119 ± 2  -68 ± 2
C=CSC1(N[SiH3])CO1 >> O=C(CCC=S)N[SiH3]  189 ± 2  -191 ± 2
C=CSC1(N[SiH3])CO1 >> CC=S.[SiH3]/N=C1\CO1  194 ± 2  86 ± 2
C=CSC1(N[SiH3])CO1 >> CC=S.[SiH3]/N=C1/CO1  195 ± 2  85 ± 2
C=CSC1(N[SiH3])CO1 >> C=CSCC(=O)N[SiH3]  206 ± 3  -179 ± 2

-----

Loss of ammonia, calculated (gas phase, no zero-point energy; products apart; closed-shell steps only; ±3 kJ/mol)

reaction energy in kJ/mol
C[Si](C)(CCN)C(N)O | C[Si](C)(C=O)CCN.N | 54
C[C@]1(N)C[C@H](F)/C1=C\O | C=C1CC(F)/C1=C\O.N | 69
CCC(C)(N)O/C=C1/CO1 | C=C(CC)O/C=C1/CO1.N | 86
C[C@]12CC[C@H](C1)[C@@](N)(O)S2 | C[C@]12CC[C@H](C1)C(=O)S2.N | -1
C[C@](N)(Cl)[C@@H](N)CO | C=C(Cl)C(N)CO.N | 94
CC(N)([SiH3])CCN | C=CC(C)(N)[SiH3].N | 59
C/C(C#N)=C1\SC[C@H](N)[C@H]1C | CC1=CCS/C1=C(\C)C#N.N | 46
CN[C@]1(CF)CS[C@@]1(N)O | CNC1(CF)CSC1=O.N | 10
C/C(F)=C(/C)C(N)F | C=C(F)/C(C)=C/F.N | 90
CC(N)(O)C1=C(P)C1 | CC(=O)C1=C(P)C1.N | 27
C/C(=C/O)CCC(N)O | C/C(=C/O)CCC=O.N | 63
C[Si](C)(CCN)C(N)O | C=C[Si](C)(C)C(N)O.N | 66
*/

**To do**
Copy the lines before this from the one with "138" on.

**Result**
C/N=C\CC(N)S >> C/N=C\CC([NH3+])[S-]  138 ± 2  90 ± 2
N=CC(=O)[SiH2]CO >> [NH2+]=C/C([O-])=[SiH]\CO  216 ± 3  116 ± 9
N=CC(=O)[SiH2]CO >> O=C1CN[SiH]1CO  244 ± 2  -56 ± 2
N=CC(=O)[SiH2]CO >> N=CC(=O)[SiH]1CO1.[H][H]  266 ± 2  103 ± 2
N=CC(=O)[SiH2]CO >> N=C/C(O)=[SiH]\CO  287 ± 2  115 ± 2
N=CC(=O)[SiH2]CO >> C1O[SiH2]1.N=CC=O  289 ± 2  75 ± 2
N=CC(=O)[SiH2]CO >> N=C=C(O)[SiH2]CO  304 ± 2  77 ± 2
C=C=C(C)O/C(C)=C/C >> CC#CCC(C)C(C)=O  118 ± 2  -100 ± 2
C=C=C(C)O/C(C)=C/C >> C=CC(C)=O.CC#CC  226 ± 2  -2 ± 2
C=C=C(C)O/C(C)=C/C >> C=C=C(C)O.C=C=CC  330 ± 2  122 ± 2
C=CSC1(N[SiH3])CO1 >> C=CSC(=N)CO[SiH3]  57 ± 2  -113 ± 2
C=CSC1(N[SiH3])CO1 >> C=CS/C(CO)=N\[SiH3]  119 ± 2  -68 ± 2
C=CSC1(N[SiH3])CO1 >> O=C(CCC=S)N[SiH3]  189 ± 2  -191 ± 2
C=CSC1(N[SiH3])CO1 >> CC=S.[SiH3]/N=C1\CO1  194 ± 2  86 ± 2
C=CSC1(N[SiH3])CO1 >> CC=S.[SiH3]/N=C1/CO1  195 ± 2  85 ± 2
C=CSC1(N[SiH3])CO1 >> C=CSCC(=O)N[SiH3]  206 ± 3  -179 ± 2

-----

Loss of ammonia, calculated (gas phase, no zero-point energy; products apart; closed-shell steps only; ±3 kJ/mol)

reaction energy in kJ/mol
C[Si](C)(CCN)C(N)O | C[Si](C)(C=O)CCN.N | 54
C[C@]1(N)C[C@H](F)/C1=C\O | C=C1CC(F)/C1=C\O.N | 69
CCC(C)(N)O/C=C1/CO1 | C=C(CC)O/C=C1/CO1.N | 86
C[C@]12CC[C@H](C1)[C@@](N)(O)S2 | C[C@]12CC[C@H](C1)C(=O)S2.N | -1
C[C@](N)(Cl)[C@@H](N)CO | C=C(Cl)C(N)CO.N | 94
CC(N)([SiH3])CCN | C=CC(C)(N)[SiH3].N | 59
C/C(C#N)=C1\SC[C@H](N)[C@H]1C | CC1=CCS/C1=C(\C)C#N.N | 46
CN[C@]1(CF)CS[C@@]1(N)O | CNC1(CF)CSC1=O.N | 10
C/C(F)=C(/C)C(N)F | C=C(F)/C(C)=C/F.N | 90
CC(N)(O)C1=C(P)C1 | CC(=O)C1=C(P)C1.N | 27
C/C(=C/O)CCC(N)O | C/C(=C/O)CCC=O.N | 63
C[Si](C)(CCN)C(N)O | C=C[Si](C)(C)C(N)O.N | 66

- Policy Analysis
- PolicyWatch 3106
New Palestinian Cabinet Faces Governance and Fiscal Challenges

Lost revenue transfers from Israel frame the latest crisis, and Washington can help ease it even without restoring direct aid to the PA.
On April 13, the new Palestinian Authority (PA) cabinet, under Prime Minister Mohammad Shtayyeh, was sworn in amid one of the sharpest fiscal and governance crises since President Mahmoud Abbas took office in 2005. The debilitating financial picture and eroding governance capacity confronting this cabinet have led to a domestic legitimacy crisis and concerns among donors. These factors, alongside a deteriorating security and political environment, are raising alarms regarding PA and West Bank stability. And continued West Bank stability is firmly in the U.S. interest.
Governance Challenges
In recent years, the PA has presided over a marked backslide in governance reform, exacerbated by an increasingly narrow political space, a heightened public perception of corruption, and diminishing capacity in PA institutions. This has prompted particular concern regarding public financial management, which is key to reassuring donors that their funds are being well spent. In a symbolically striking example, the PA Ministry of Finance recently stopped publishing financial reports on its website. Once touted by former prime minister Salam Fayyad as visible proof of the government’s transparency, this practice has been suspended due to “implications with the Israeli side.” A growing sense has thus emerged of stalled reforms and a weakened PA, worrying Palestinians and foreign diplomats alike. As a consequence, PA donors are expressing growing skepticism, and the authority’s domestic legitimacy is eroding. In a March 2019 survey conducted by the Palestinian Center for Policy and Survey Research, 82 percent of respondents indicated their belief that the PA is corrupt, while 47 percent considered it a burden on the Palestinians. In late 2018, in a sign of potential instability, the West Bank witnessed unprecedented protests over socioeconomic issues.
Fiscal Challenges
As for the deepening fiscal crisis, in February, Israel moved to withhold $138 million annually, or $11.5 million a month (roughly 6% of the tax revenues it collects on the PA’s behalf), in rebuke for the PA’s payments to the families of prisoners and “martyrs”—a practice on which Abbas has refused to negotiate. In response, the PA has refused to accept the remaining portion of the transfer as long as Israel continues to withhold any of it. This has reportedly led the PA to adopt strict austerity measures, including payment of only partial salaries to government employees in both March and April.
This is not the first time the PA has been cut off from such transfers, which, at $2.25 billion in 2018, account for nearly 70 percent of the authority’s revenues and cover 95 percent of the PA wage bill. Since the transfer mechanism was adopted under the Paris Protocol, an economic agreement signed by Israel and the Palestine Liberation Organization in 1994, it has been suspended or delayed a handful of times by Israel, including for two years during the second intifada, for the year Hamas led the PA, and for three months in 2015 to protest the Palestinian bid to join the International Criminal Court.
This time, however, the PA seems to be calculating that concerns over instability in the PA and the West Bank will prompt Israel to reverse its decision. Such a reversal, in addition to stabilizing PA finances, would give Abbas a political victory. Yet while effective in the past, the same approach is less certain to work this time around. For Israel, the basis for partial withholding of the funds is enshrined in the law and enjoys Israeli consensus across the political spectrum. Moreover, in the past, Israel’s decision to withhold all the funds mobilized the international community to reject the action and support the PA both financially and diplomatically. But this time, the PA’s decision to reject any partial transfer from Israel struck some international actors as grandstanding, eliciting neither sympathy nor support. European ambassadors have reportedly told Palestinian officials that their countries could not help make up financing shortfalls as long as the PA refused to accept the partial transfers. In early April, the Arab League renewed its commitment to provide the PA a “financial safety net” but did not appear to designate any new support. Donor support to the PA budget in general has declined steadily since 2008, reflecting a combination of waning confidence in the PA reform agenda, competing regional priorities, and overall donor fatigue. U.S. cuts to assistance in 2018 amounted to hundreds of millions of dollars. At its height, direct U.S. budgetary assistance to the PA averaged $400 million.
Even before this recent crisis, the PA was facing significant fiscal challenges. Suggested stopgap measures for the current shortfall—e.g., cutting expenditures, borrowing more, and accumulating additional arrears to the private sector (i.e., not paying bills)—were close to exhausted. Funding cuts to Gaza beginning in 2017 reined in the budget deficit in 2018; and a full 17 percent savings to the wage bill were realized largely from forced retirements and partial salary payments in Gaza. But further such cuts in Gaza would be ill-advised. Beyond the humanitarian and political costs, an even greater decline in the Gaza economy could blow back on West Bank firms and financial institutions with significant exposure to the coastal territory.
Palestinian banks already face significant direct and indirect exposure to the PA. The latest numbers put the debt owed by the PA directly to commercial banks at $1.3 billion. The local regulator, the Palestinian Monetary Authority, has capped banks’ exposure to the PA as a function of bank equity, which is currently $1.9 billion. Separately, the PA has set its own bank borrowing limit at $1.5 billion, although it may exceed this limit in the coming months if the current crisis continues. Palestinian banks have an additional $3 billion in loans outstanding to PA employees, who risk defaulting the longer they go without full pay.
The constraints on borrowing make likely the further accumulation of private-sector arrears. Already, however, construction and pharmaceutical firms have reportedly faced cash flow and financing difficulties due to nonpayment of invoices by the PA. The World Bank estimated that in mid-2018, arrears to the PA pension fund stood at $1.6 billion, with insolvency likely to follow in just a couple of years if the existing trend continued. Given these challenges, beyond the restoration of clearance revenues—whether in part or in full—external budget support will remain a necessity in the near term to avoid what the IMF called in September 2018 a “disorderly expenditure rollback disruptive to growth.”
Two main factors are limiting Washington’s ability to improve the situation in the West Bank: its own decision to suspend aid to the Palestinians, and the PA’s decision to cut off all contacts with the administration.
While not perfectly analogous, this situation is reminiscent of U.S.-Palestinian relations during the first term of President George W. Bush, when U.S. calls for reform and a new Palestinian leadership led to a rupture of bilateral relations. Since Washington at the time had little direct interaction with the PA, it worked through the international donor system to advance U.S. objectives. Working with key actors such as the World Bank, European countries, Arab states, and the Ad Hoc Liaison Committee—which coordinates donor assistance to the PA—the Bush administration succeeded in introducing demands for PA reform as a central feature of donor engagement with the authority, leaving it no choice but to embark on reform efforts.
Similarly, the Trump administration can engage the donor community—already alarmed by the state of PA governance—to introduce elements to bring stability to the West Bank and the PA. These need not be of the overarching nature of Bush-era policies, but they can focus on sharpening donor pressure to dissuade the PA from grandstanding on the tax clearance matter and to address specific issues to steady the ship. The latter includes restoring budget transparency to bolster donor confidence, stabilize budget flows, improve revenue generation, lower the wage bill, and minimize additional arrears. This will require the United States to commit funds to international efforts to stabilize the PA, but would not at the moment call for resumption of direct U.S. funding to the Palestinians.
The Trump administration has defined Israeli-Palestinian peace as a goal to be achieved through the possibly imminent release of an American peace plan. Failure to address the immediate fiscal and governance challenges facing the PA may render the larger U.S. objective moot.
Katherine Bauer is the Blumenstein-Katz Family Fellow at The Washington Institute and a former Treasury Department official, who served as the department’s representative in Jerusalem in 2009–11. Ghaith al-Omari is a senior fellow at The Washington Institute and coauthor of its 2018 study State with No Army, Army with No State: Evolution of the Palestinian Authority Security Forces, 1994–2018.